Protecting The Stars - Laws Than Ensure Actor Safty And Rights


Every year, hundreds of talented individuals venture into the dazzling world of Hollywood, drawn to the allure of fame, glamour, and the opportunity to express their artistic abilities. The path to stardom, however, is not always smooth or fair. Actors and actresses, such as Ekaterina Baker and Angelina Jolie, have shared stories of the numerous challenges they face, from grueling work hours to power dynamics that can jeopardize their safety. Protecting these individuals from exploitation and ensuring their rights is a primary concern that requires robust legal frameworks.

Industry Laws and Unions: The First Line of Defense

For anyone with a master degree in legal studies or a master of science in crime, law, and justice, the complexities of laws within the film industry become clear early on. Labor laws have been instrumental in safeguarding the rights of actors and establishing standards for working hours, overtime pay, and safe working conditions. Child actor laws, in particular, have been crucial in protecting young stars from being overworked and ensuring they receive an appropriate education.

Actors' unions, such as the Screen Actors Guild-American Federation of Television and Radio Artists (SAG-AFTRA), have also played a vital role. By offering collective bargaining, these unions have helped secure better wages, safer working conditions, and health benefits for their members.

The Role of Contracts: Negotiating Power and Protection

What follows is a data listing that someone left in the article.
____________
Computed reactions and their energies (electronic energies, gas phase; reactants and products apart; closed-shell steps only; machine-learned potential, ±4 kJ/mol)

CCO[N:1]1[CH2:2][O:3][CH2:4]1>>CCO[N:1]=[CH2:4].[CH2:2]=[O:3]
broken N1-C2, O3-C4
reaction energy -15 kJ/mol

C1OCN1[O:3][CH2:2][CH3:1]>>C1OCN1[OH:3].[CH2:1]=[CH2:2]
broken C1-H4, C2-O3; formed O3-H4
reaction energy 80 kJ/mol

* * *

C1O[N:4]=C([CH3:3])S1.F[C:2](C1CC1)=[CH2:1]>>F[C:2](C1CC1)([CH3:1])[N:4]1OCSC1=[CH2:3]
broken C3-H5; formed C1-H5, C2-N4
reaction energy -18 kJ/mol

C[C:3]1=[N:4]OCS1.FC(=[CH2:1])[CH:2]1CC1>>C[C:3]1([CH2:1]C(F)=[C:2]2CC2)SCO[NH:4]1
broken C2-H5; formed C1-C3, H5-N4
reaction energy 15 kJ/mol

C1O[N:4]=C([CH3:3])S1.F[C:2](C1CC1)=[CH2:1]>>F[CH:2](C1CC1)[CH2:1][N:4]1OCSC1=[CH2:3]
broken C3-H5; formed C1-N4, C2-H5
reaction energy 0 kJ/mol

CC1=NO[CH2:3]S1.F[C:2](C1CC1)=[CH2:1]>>CC1=NO[C@H:3]([C@:2](F)(C2CC2)[CH3:1])S1
broken C3-H4; formed C1-H4, C2-C3
reaction energy -115 kJ/mol

* * *

CC1CC[PH:1]1.CO[C:2]1=[C:3](O)C1>>CO[C@@:2]1([P:1]2CC[C@@H]2C)C[C@H:3]1O
broken P1-H4; formed P1-C2, H4-C3
reaction energy -224 kJ/mol
____________
(end of the data)

When actors sign a contract, they're not merely securing a role; they're also defining the terms of their employment. Contractual clauses cover a multitude of areas, including compensation, working hours, and rights to intellectual property. Some actors, especially high-profile ones, negotiate additional clauses to ensure their safety and dignity, such as no-nudity clauses and closed-set requirements for intimate scenes.

These contractual negotiations are not just for established stars; they're an essential tool for all actors to protect their rights and establish their value. Actors should always seek legal counsel before signing a contract to understand its implications fully.

Addressing Harassment and Discrimination: Laws for a Safer Industry

The #MeToo movement shone a spotlight on the pervasive issue of sexual harassment in the entertainment industry. This outcry led to the passing of new laws and policies to ensure a safer working environment for actors. For instance, California's SB 224 extended sexual harassment protections to include professional relationships, and SAG-AFTRA introduced guidelines for filming intimate scenes to safeguard actors.

On the discrimination front, the California Fair Employment and Housing Act (FEHA) prohibits discrimination based on sex, race, age, disability, and more. There are also laws to protect actors from being blacklisted for their political beliefs or for standing up against mistreatment.

Tackling Privacy Violations: Stars' Right to Privacy

With fame often comes a significant loss of privacy. However, legal protections have been established to protect actors from intrusive paparazzi and cyberstalking. The California anti-paparazzi law, for instance, allows celebrities to sue photographers for invasion of privacy. Similarly, the Video Voyeurism Prevention Act prohibits the non-consensual filming or photographing of individuals in situations where they have a reasonable expectation of privacy.

An Ongoing Battle for Rights

While significant strides have been made to protect actors' rights and safety, the journey is far from over. More work needs to be done to address issues like wage inequality, discrimination, and exploitative power dynamics that still pervade the industry. Actors, regardless of their star status, are professionals deserving of safe working conditions, fair treatment, and legal protection.

=====
Computed reactions, easiest found (electronic energies, gas phase; products apart; closed-shell steps only; machine-learned potential, ±2 kJ/mol)

reaction, barrier, reaction energy (kJ/mol)
N[C@@H]1COC[C@H]1C(F)=S -> NC1COC/C1=C(\F)S | 262 | +29
N[C@@H]1COC[C@H]1C(F)=S -> FC(=S)C1C=COC1.N | 315 | +53
N[C@@H]1COC[C@H]1C(F)=S -> C=C(N)C(CO)C(F)=S | 371 | +16
CCONC(=O)F -> CCON=C=O.F | 206 | +103
CCONC(=O)F -> CC=O.N=C(O)F | 217 | -70
CCONC(=O)F -> CCO/N=C(/O)F | 228 | +62
CCONC(=O)F -> F.O=C1CCON1 | 332 | +30
CCONC(=O)F -> CCOC(=O)NF | 349 | +49
CPC(N)=C=S -> C/P=C(\N)C=S | 133 | -74


Isomers, calculated energies in kJ/mol (gas phase, electronic energies; best shapes found; from a machine-learned potential, ±3 kJ/mol)

isomer,energy
C[C@H]1CC[C@H](O)[C@]1(C)S,0
CCCCC(O)C(C)=S,53
CC(=S)C(C)CCCO,70

isomer,energy
CN1CC[C@H](SS)[C@@H]1CP,0
C=NCCC(CCP)SS,30
CN(/C=C/P)CCCSS,46
=====

Continued efforts in legislation, collective bargaining, and public advocacy are necessary to secure these rights and to create a more equitable and safe environment in Hollywood. In recent years, movements have shed light on the prevalence of harassment and misconduct in the entertainment industry. These movements have sparked crucial conversations and prompted calls for changes.